Data:
~~~
[1,3] shift of a group: 4 computed examples (gas phase, no zero-point energy; closed-shell steps only)

(reaction energy, barrier; kcal/mol)
- O=C(Br)NP → N=C(Br)OP: 17.3 ± 0.3, 40.5 ± 0.3
- BOC/C(N)=C(/C=C)NO → BOCC(N)(O)C(=N)C=C: -39.6 ± 0.7, 28.8 ± 0.8
- CC(N)OC#CC(C)(C)C → CC(N)C(=C=O)C(C)(C)C: -27.7 ± 0.7, 34.8 ± 0.8
- CC1=C(O)CC(F)O1 → CC(=O)[C@]1(O)C[C@H]1F: 13.5 ± 0.6, 62.9 ± 2.1

* * *

Calculated barriers (gas phase, no zero-point energy; relative to separate molecules; closed-shell steps only)

CC(=[C:1]=C=O)[CH:2]1C[CH2:3]1>>CC1=[CH:2]C[CH2:3][C:1]1=C=O
broken C2–C3; formed C1–C3
Ea = 47.5 ± 2.0 kcal/mol

CC(=[C:1]=C=O)[CH:2]1[CH2:3][CH2:4]1>>C/C([CH:1]=C=O)=[CH:2]/[CH:3]=[CH2:4]
broken C2–C4, C3–H5; formed C1–H5
Ea = 52.1 ± 0.3 kcal/mol

CC(=C=C=O)[CH:1]1[CH2:2][CH2:3]1>>CC(=C=C=O)[CH2:1][CH:2]=[CH2:3]
broken C1–C3, C2–H4; formed C1–H4
Ea = 59.0 ± 2.0 kcal/mol

CC(=[C:1]=C=O)[CH:2]1C[CH2:3]1>>CC1=[C:2](C[CH3:3])[C:1]1=C=O
broken C2–C3, C2–H4; formed C1–C2, C3–H4
Ea = 65.0 ± 0.3 kcal/mol

CC(=C=C=O)[CH:1]1[CH2:2][CH2:3]1>>CC(=C=C=O)[C:1](=[CH2:2])[CH3:3]
broken C1–H4, C2–C3; formed C3–H4
Ea = 76.8 ± 2.0 kcal/mol

C[C:1](=C=[C:2]=O)[CH:3]1C[CH2:4]1>>C1[CH:3]=[CH:4]1.C[C:1]#C[CH:2]=O
broken C1–C3, C4–H5; formed C2–H5
Ea = 78.7 ± 0.3 kcal/mol

C[C:4](C)=C(CSN)[CH:3](O)[CH2:2][CH3:1]>>C[CH:4](C)/C(CSN)=[CH:3]/O.[CH2:1]=[CH2:2]
broken C1–H5, C2–C3; formed C4–H5
Ea = 62.2 ± 0.8 kcal/mol

CC[CH:1](C(CSN)=C(C)[CH3:3])[OH:2]>>CC/[CH:1]=C(/CSN)C(C)=[CH2:3].[OH2:2]
broken C1–O2, C3–H4; formed O2–H4
Ea = 69.2 ± 0.8 kcal/mol

CS(=O)/C=C/[N+:1](=O)[O:2][C:3](C)(C)[CH3:4]>>CS(=O)/C=C/[N:1]=O.C[C:3](C)=[O+:2][CH3:4]
broken N1–O2, C3–C4; formed O2–C4
Ea = 56.0 ± 0.9 kcal/mol

SC1=[CH:5][CH:4]1[F:3].[S-]c1c[nH+:2]o[cH:1]1>>S=C1C=[N:2]O[C@H:1]1[C@H:5]1C(S)=[CH:4]1.[FH:3]
broken N2–H6, F3–C4; formed C1–C5, H6–F3
Ea = 3.6 ± 0.8 kcal/mol

FC1[CH:3]=[C:4]1S.c1o[nH+][cH:1]c1[S-:2]>>F[C@H]1[C@@H:3]2[S:2]C3=CON[C@@H:1]3[C@:4]12S
formed C1–C4, S2–C3
Ea = 4.1 ± 0.8 kcal/mol

FC1C([SH:4])=[CH:3]1.[S-]c1[cH:1][nH+]o[cH:2]1>>F[C@@H]1C(=[S:4])[C@@H:3]1[C@H:1]1NO[CH2:2]C1=S
broken S4–H5; formed C1–C3, C2–H5
Ea = 8.1 ± 0.8 kcal/mol

CCSC([NH2:1])=[O:2].O=C(F)[C:4](Cl)=[CH2:3]>>CCSC(=[NH:1])[O:2][CH2:3][CH:4](Cl)C(=O)F
broken N1–H5; formed O2–C3, H5–C4
Ea = 33.4 ± 0.8 kcal/mol

C=C(Cl)[C:2](=O)[F:3].CCSC(=O)[NH2:1]>>C=C(Cl)[C:2](=O)[NH:1]C(=O)SCC.[FH:3]
broken N1–H4, C2–F3; formed N1–C2, H4–F3
Ea = 40.0 ± 0.8 kcal/mol

CCSC([NH2:1])=[O:2].O=C(F)[C:4](Cl)=[CH2:3]>>CCSC(=[NH:1])[O:2][C:4](Cl)(C(=O)F)[CH3:3]
broken N1–H5; formed O2–C4, H5–C3
Ea = 46.5 ± 0.8 kcal/mol

CCSC(=O)[NH2:1].O=C(F)[C:3](Cl)=[CH2:2]>>CCSC(=O)[NH:1][CH2:2][CH:3](Cl)C(=O)F
broken N1–H4; formed N1–C2, H4–C3
Ea = 47.3 ± 0.8 kcal/mol

CC[S:1][C:2](N)=O.O=C(F)[C:4](Cl)=[CH2:3]>>CC[S:1][C:4](Cl)(C(=O)F)[CH2:3][C:2](N)=O
broken S1–C2; formed S1–C4, C2–C3
Ea = 56.6 ± 0.8 kcal/mol

C/[CH:1]=C/[CH2:2][CH:3](C)[SH:4]>>C[CH2:1]C=[CH2:2].C[CH:3]=[S:4]
broken C2–C3, S4–H5; formed C1–H5
Ea = 43.3 ± 0.5 kcal/mol

CC(C/[CH:2]=[CH:1]/C)[SH:3]>>C[C@H]1C[CH2:2][C@@H:1](C)[S:3]1
broken S3–H4; formed C1–S3, C2–H4
Ea = 59.5 ± 2.1 kcal/mol

C/[CH:1]=[CH:2]/CC(S)[CH3:3]>>C[C@@H:1]1[CH2:2]C[C@@H](S)[CH2:3]1
broken C3–H4; formed C1–C3, C2–H4
Ea = 104.7 ± 0.5 kcal/mol
~~~

Task:
Write out the line before this that has "S2–C3".

Answer:
formed C1–C4, S2–C3

"He's not a bad guy, and he seems sincere when he says he wants to help."

"I trust your judgment on that, but still, I'd rather not stay too long. A couple of days, and then let's go home. I don't want to risk getting on the wrong side of these people." Ashton understood his brother's uncertainty because, until speaking with Saphir, he'd felt the same way.

“Do you need anything?” He asked Will who assured him he was fine and just wanted to sleep. “Well then you sleep, and I’m going to the other bedroom and rest a while but if you need me just call out and I’ll hear you.”

“I’ll be fine besides the medic that was in here earlier gave me a pager so I can reach her if I have any problems in the night.” He smiled and showed Ashton the black pager.

“Okay then it looks like you’re in good hands so I’m going to lay down for a while.” Ashton left and headed to the second bedroom just down the hall from Will’s. He hadn’t told Will howhe’d felt when with Saphir afraid that he would simply attribute it to the breakup of his relationship with Ally and seeking emotional support or something equally sad.

Will would have told him that he found the man too good looking and too perfect for it to be legitimate attraction and Ashton didn’t want to hear it. The sudden feelings he had for the dragon were something he had not expected but they weren’t made up or a figment of his overactive imagination or any desperate need for attention.

In his heart, the attraction he felt was real. He wanted to explore this feeling, not that he had ever thought for a moment that he would have a chance with someone like Saphir, but he wanted to try and understand it.

He slipped off his shoes and stripped down liking to sleep in the nude but keeping his pants close by in case he needed to get up and go fast. Ashton felt the weight of the last few days rolling off him as he relaxed and closed his eyes. The bed was large, and the blankets and pillows were lush it was a lovely comfort and he was soon fast asleep.

Saphir retired to his quarters for the rest of the night. He received a report on the brothers with Will doing as well as could be expected, but he needed to genuinely rest and relax. The attempt at going home and the exertion did him no favors and set back his recovery, but he asked them not to share that information with his mate.

Ashton took things very personally and the idea that his actions may have caused his brother distress would not set well with him. Will was back on track according to the doctor so there was no need to cause Ashton any upset.

He planned to take Bazil’s advice and talk to Ashton first thing in the morning. It was important that the truth be made clear and hopefully things would progress in a positive manner. There were still lingering worries, but he and his dragon would deal with those when and if the time came. A small, young fox and a centuries old dragon knight Fate definitely had a sense of humor not to mention the fact that the young fox was engaged to a woman just a few days ago.

Switching off his lamp, Saphir settled into bed and tried to sleep. Unfortunately, he couldn’t keep the image of Ashton out of his thoughts long enough to actually relax and fall asleep.

The young man was stunning that beautiful blonde hair would look so good fanned across Saphir’s pillow. His eyes intense and striking in aqua blue depths his heart was beating hard at the memory of his scent. That scent seemed to fill his lungs even now so familiar and so near.

Taking a deep breath, he felt the connection and the warmth fill his body. The scent of his mate brought his dragon forward and smoke began to waft from his nose and mouth. He sat up in bed and turned on the light and to his utter shock and delight a precious blonde fox stood in the doorway of his bedroom staring at him with want and desire. Ashton had sought him out or rather Ashton’s fox had sought out its dragon mate.

The little fox ran to the side of the bed, hopped up, and moved to snuggle at Saphir's side. He had no hesitancy in presenting himself to the dragon, and Saphir loved him for that. Saphir's dragon pushed forward again and reached out to tenderly smooth Ashton's fur with his large, scaled talon.

He ran the soft blonde fur through his sharp claws, and both saw and felt the pleasure beaming from the small shifter.The fox turned and rubbed his face against the rough scaled hand, and he looked at home, closing his eyes and scooting closer to Saphir's side. He was soon fast asleep in the dragon's arms. Saphir turned out the light and settled in, listening to the steady heartbeat of his little fox.

Morning was going to be interesting but at least the truth was out there now. Saphir dropped the cloak muting his scent and as soon as Ashton shifted he would recognize Saphir. His fox already accepted the connection and was eager to continue the bond and he hoped that Ashton felt the same way. Regardless, nothing would stop him from pursuing and claiming his rightful mate.


Ashton couldn’t believe how well he’d slept after tossing and turning but the bed proved to be just what he needed. He felt energized and ready to meet the day and whatever it would bring. He stretched and it was then he realized that he was not alone, and the shock had him recoiling.

"Oh my God." He stated in a panicked, tight whisper. His eyes were wide, his eyebrows were about to hit his hairline, and he did not know what the fuck he was going to do. His breath was caught in his throat, and he was on the verge of passing out when those eyes opened and trained on him.

They were dark with a sparkle that lit them up, and slowly, a smile formed on his face. This was Saphir, and Ashton had no idea how he ended up in bed with him. He took a quick glance around and recognized nothing. This was not the bedroom he had gone to sleep in the previous night.

"I am so sorry." He then looked down at himself, and his humiliation was complete. He was naked, totally, utterly naked, and he was in Saphir's bed. Looking across the room, he noticed a large window and contemplated throwing himself out of it, but then he heard the soft chuckle and felt a strong hand take his.

"You're fine, love." He said, reaching out with his other hand to pull Ashton closer, but Ashton froze, not sure how to handle what was happening. "Stop and take a breath. Take a long, deep breath, and it will answer all of your questions.”

Ashton took a long quivering breath and then he took another and then another. Understanding blossomed slowly as his head did not believe his heart for this could not be real. This was Saphir the Dragon Knight the dreaded warrior and second in command of the Allegheny Dragon Circle he couldn’t be Fate’s choice for a lowly fox shifter of no particular merit.

“I know you’re surprised but just take a moment and lean into it my love.” He was talking as if he were okay with this how could he be okay with a fox shifter when he was a magnificent dragon able to do anything and go anywhere. They were honored and revered and dragons were at the apex of shifter societies. He was making himself dizzy as he grappled with the facts.

“We’re mates.” He went ahead and said it and Saphir sat up and ran fingers down the side of Ashton’s face. The sensation of his touch was sending ripples of sensation racing through him. Ashton closed his eyes for a moment and forcefully swallowed a moan that nearly escaped.

“Yes, we are mates." Saphir's voice, low and sexy, ran over his flesh like a tantalizing breeze. "Your fox recognized me when we met yesterday and last night sought me out. I assume you fell asleep, and your fox took over and went in search of his dragon mate." Saphir was smiling and touching him like he was pleased, and Ashton didn't know what to make of it.

Ashton felt himself begin to calm down, and his panic slowly subsided, but the fact that he was naked still made him blush and attempt to cover himself with his hands. But Saphirinterrupted and gently pulled his shaking hands away and held them.

"You're gorgeous, my love. Please don't hide from me." His body was turning white hot under the appreciative stare of his Fated mate, and there was nothing he could do to slow it down or quell the outrageous urge to throw himself on Saphir and beg to be taken.

Ashton looked at Saphir, really looked at him because up until now he was avoiding eye contact due to the embarrassment flooding his mind. The more he looked the more he recognized him as his own and the more he wanted this man.